=====
Computed reactions and their energies (gas phase, no zero-point energy; reactants and products apart)

**CC(Br)CP.CPC(C)=S**
→ CP[C@@H](C)SPC[C@H](C)Br: energy change -30.0 ± 0.7 kcal/mol
**NC1(C=S)CC1.O=C=C=C=CCl**
→ NC1([C@@H]2S[C@@H](Cl)C#CC2=O)CC1: energy change -16.3 ± 0.9 kcal/mol
→ NC1(C=S)CC(=O)C(=C=CCl)C1: energy change -58.5 ± 0.8 kcal/mol
**CC(=S)[C@@]12S[C@@H]1C=C2C**
→ CC(=S)C1=C(C)[C@H]2S[C@@H]12: energy change -3.8 ± 0.6 kcal/mol
→ CC(=S)c1sccc1C: energy change -55.5 ± 0.7 kcal/mol
→ C=C1C=CC1(S)C(C)=S: energy change -2.5 ± 0.6 kcal/mol
→ CC(=S)C1=C(C)C=C1S: energy change 10.8 ± 0.6 kcal/mol
**BN(C)C1=CCO1**
→ BN(C)C(=O)C=C: energy change -33.5 ± 0.5 kcal/mol
**C=C=CC(=O)CC(C)O**
→ C=C=CC(=C)O.CC=O: energy change 27.2 ± 0.4 kcal/mol
→ C#C/C=C(\O)CC(C)O: energy change 8.2 ± 0.4 kcal/mol
→ C=C1CC(=O)CC(C)O1: energy change -21.6 ± 0.4 kcal/mol
→ C=C=C[C@@]1(O)C[C@H](C)O1: energy change 18.0 ± 0.4 kcal/mol
→ C=C[C@@H]1O[C@@H](C)CC1=O: energy change -15.6 ± 0.4 kcal/mol
→ C=C[C@@H]1O[C@H](C)CC1=O: energy change -15.4 ± 0.4 kcal/mol
→ C=C=C/C(O)=C/C(C)O: energy change 10.9 ± 0.4 kcal/mol
→ C.C=C=CC(=O)CC=O: energy change 16.4 ± 0.4 kcal/mol
**OC(O)/C(Br)=C/Br**
→ O.O=C/C(Br)=C/Br: energy change 8.5 ± 0.5 kcal/mol
→ Br/C=C\Br.O=CO: energy change 1.4 ± 0.5 kcal/mol
→ O[C@@H]1O[C@]1(Br)CBr: energy change 10.2 ± 0.5 kcal/mol
→ O[C@@H]1O[C@@]1(Br)CBr: energy change 7.8 ± 0.5 kcal/mol
→ O[C@@H]1[C@H](Br)[C@]1(O)Br: energy change 16.7 ± 0.5 kcal/mol
→ Br.OC1O/C1=C\Br: energy change 38.6 ± 0.5 kcal/mol
→ OC(O)C=C(Br)Br: energy change 3.3 ± 0.5 kcal/mol
=====

Count the lines before this that hold "their"?

1

December 19,2002

Grassley Urges Action on E.U. Biotech Moratorium

WASHINGTON – Sen. Chuck Grassley, incoming chairman of the Committee on Finance,
and six other senators today sent a letter to President Bush asking the President to act on the
European Union’s moratorium on U.S. biotech products. Grassley initiated the letter out of a
longstanding concern about this issue and after talking with the U.S. trade representative about it.

The text of the letter follows.

December 19, 2002

The Honorable George W. Bush
The White House
1600 Pennsylvania Avenue, NW
Washington, DC 20500

Dear Mr. President:

We are aware that your Administration is considering the initiation of dispute settlement
procedures in the WTO against the four and a half year- long EU moratorium on approval of United
States biotech products. We urge you to take that step without delay.

Despite repeated assurances from European officials that the moratorium would be lifted,
there is no indication that this will happen in the foreseeable future. Indeed, the situation continues
to worsen. The EU Council of Agriculture Ministers recently adopted a proposal that, if it becomes
law, would subject biotech-derived feed and foods to the same approval procedure that has stopped
imports of biotech-improved corn, and would greatly expand the scope of mandatory labeling of
products derived from crops improved through biotechnology. The Council of Environment
Ministers has also adopted traceability requirements that will require complete segregation of biotech
and non-biotech products, which is virtually impossible.

Not only has the EU moratorium on biotech product approvals cost the U.S. $300 million
annually in corn exports, it has also had a chilling effect on the sales of all biotech products in the
EU. Moreover, EU policies towards biotechnology are affecting U.S. export markets around the
world. A number of countries have adopted mirroring legislation, and others have begun to restrict
the marketing of U.S. biotech products in order to protect their export markets in the EU. We
recently witnessed the most extreme manifestation of this when African countries in the midst of a
serious famine began to refuse U.S. food aid, because they accepted the faulty logic and
misinformation behind the EU’s unwarranted moratorium.

United States biotech-derived feed and foods have undergone comprehensive and rigorous
assessments to validate their safety. No credible scientific challenge has ever been mounted to the
safety of our approved biotech products. In fact, the European Commission has officially
acknowledged the safety of these products. On August 23, 2002, the Commission itself stated: “For
the EU, there is no reason to believe that GM food is inherently unsafe to human health.”

In addition to their widely acknowledged safety, U.S. biotech products have the potential to
efficiently provide for the nutritional needs of the more than one billion people in developing nations
who live on less than $1 a day. Yet, in spite of the compelling, irrefutable evidence pointing to the
safety and the cost-effective, high nutritional value of various biotech food products, the EU still
persists in advocating an unreasonable regulatory scheme that has the effect of completely blocking

A dispute settlement case against the moratorium will put the EU, and other countries that
are tempted to follow its example, on notice that the U.S. intends to hold them to their WTO
obligations with respect to biotech regulatory policy. The price of inaction will be the continued
proliferation of unfair and unscientific trade restrictions to the detriment of United States agriculture,
the world’s consumers, and the environment.

Thank you for your attention to this critical issue. We look forward to your reply.


Chuck Grassley
Max Baucus
Kit Bond
Pat Roberts
Chuck Hagel
Tom Harkin
Thad Cochran

U.S. Senate